Code Zero, skirmish miniatures game

Anything related to Kickstarter
Posts: 4
Joined: Mon Feb 09, 2015 3:59 pm

Sun Mar 19, 2017 10:43 pm




Code Zero is a 32mm miniatures game which simulates skirmishes and combat set within a sci-fi universe. Players take control of a small squad of troops, broken up into fireteams, competing with each other to achieve one or several objectives to complete their mission. These combat situations take place within a theater of war, on the borders along the core worlds of various factions. This area is often referred to as Code Zero.

Code Zero is designed to create a cinematic feel of gameplay, while reflecting the dynamic ebb and flow of the battle that can happen within any given engagement. The game systems utilizes an action/reaction system that allows both players to interact in a method to keep everyone entrenched with the battle and interacting with each other. By allowing a limited amount of activations between turns, it reflects a great amount of realism and flexibility, providing players with a wide variety of tactical and strategic options that they can employ during the game.


We will be approaching our Kickstarter a bit different than the traditional method.

A traditional Kickstarter sets a goal to create a full game. That goal is usually short of what is actually needed, with stretch goals/add-ons generating the funds for the remainder. This can often cause the core game to run into late delivery issues, creating multiple waves of shipping, or in rare cases, may even result in not delivering at all. By the time the backer receives the product, it has been so long that excitement has worn off or they have even forgotten about it.

The goal of this Kickstarter is to fund the creation of the Anazi Dynasty miniatures, one of the factions involved in the Code Zero game. We would like nothing more than for this kickstarter to be hugely successful, allowing us to fully fund the game and miniatures all at once, but decided on taking this different approach for many reasons.

Our plan by creating miniatures for each faction, one faction at a time, allows us to ensure we provide our best in a timely manner. This will let us run a smaller campaign, putting the full focus into each faction as we expand the game bit by bit. That means we can fund at a smaller amount which allows us to put the product into our backer’s hands quicker. Instead of waiting two years for something, you’ll have product within a fraction of the time.

Meanwhile we can start small and build the miniatures line while we release the Code Zero game rules in beta format to our backers. Although we are confident we can test and implement it in the traditional time, that often leads to rules being rushed out too soon. This results in sub-par rules, something that needs to be heavily revised within a few months of release. Our method will give backers a unique opportunity to help shape, adjust, and improve the game as we continue to build the product line. We really do value your feedback, and although we might not be able to implement every suggestion or idea, we will definitely listen and make adjustments where needed.

Although we have chosen the faction to produce first, backers will be able to help determine the next faction moving forward as well as what it could unlock. But don't worry, that does not mean we will be launching multiple campaigns at once! The plan is to fund, deliver, and then move on to the next campaign. That will allow us prove ourselves to you, the backers, as well as continuing to foster the growing trust we develop with you, our community. It also means we can learn, adjusting to any mistakes or issues encountered on the way. The slow and steady pace will allow us to better grow Code Zero with our community.


The initial scout fireteams for the Anazi Dynasty are unique in that most of their pieces are interchangeable. The differences in design between A and B is the head sculpt, where one has a facemask/exposed hair while the other is in a shemagh and their weapons. The legs poses are the same between the two fireteams but combined with the different torso, arms, weapon configurations you can create a dynamic group of miniatures. We also will have weapon/arm packs if you wanted to have a specific weapon makeup to create one for long range or short range. Originally we wanted to bring a group set, then have users be able to create their own versions. Unfortunately in resin this isn't economical in terms of pricing unlike if this was a plastic kit so the decision was made to make them separate configurations. We may revisit more customization in the future.

This is an example of using a different arm, weapon configuration within one of the fireteams.

The other fireteam is from the Federated Commonwealth, although not part of the Anazi Dynasty we needed to have an opposing unit because it is no fun simply fighting the same units. There are 4 individual models within this fireteam, which will be bigger than the Anazi as they are in powerarmor. These are the 2nd generation powersuits which are smaller but self-contained suits. They were decommissioned by the United Republic when they developed their newer current gen suits which were larger and bulkier. The Federated Commonwealth purchased the demilitarized units originally equipping them for mining asteroids and resources from less hospitable environments.


Starting at the line with "-24,", write out the rest of the lines further down.

~~~
Calculated reactions, lowest barriers found (gas phase, electronic energies; relative to the pair in contact; products in contact; ±0.7 kcal/mol)

{
 "reactant": "CC#[O+].CC(C)(C)CC=C=O",
 "reactions_kcal_mol": [
  {
   "product": "C=C=O.C=CC=O.C[C+](C)C",
   "barrier": 44,
   "reaction_energy": 20,
   "type": "loss of ketene"
  }
 ]
}

---

{
 "reactant": "O=C=CCC1CCC1.[Cl-]",
 "reactions_kcal_mol": [
  {
   "product": "[O-]/C(Cl)=C\\CC1CCC1",
   "barrier": 5,
   "reaction_energy": 4,
   "type": "addition"
  },
  {
   "product": "[O-]C1=CCC(CCCl)C1",
   "barrier": 68,
   "reaction_energy": -1
  },
  {
   "product": "[CH2-]CC(CCl)CC=C=O",
   "barrier": 68,
   "reaction_energy": 64
  },
  {
   "product": "[CH2-]CCC(Cl)CC=C=O",
   "barrier": 68,
   "reaction_energy": 63
  },
  {
   "product": "C#C[O-].ClCC1CCC1",
   "barrier": 86,
   "reaction_energy": 39,
   "type": "substitution at carbon"
  }
 ]
}

---

{
 "reactant": "C/N=C/[B-](=O)O.OO",
 "reactions_kcal_mol": [
  {
   "product": "C[N-]C(OO)B(O)O",
   "barrier": 18,
   "reaction_energy": 17,
   "type": "addition"
  }
 ]
}

---

{
 "reactant": "CC(=C=O)N(C)C.C[O-]",
 "reactions_kcal_mol": [
  {
   "product": "C=C([C-]=O)N(C)C.CO",
   "barrier": 9,
   "reaction_energy": 8,
   "type": "hydrogen transfer between molecules"
  },
  {
   "product": "C/C(=C\\[O-])N(C)C.C=O",
   "barrier": 14,
   "reaction_energy": -24,
   "type": "hydrogen transfer between molecules"
  },
  {
   "product": "COC(C)([C-]=O)N(C)C",
   "barrier": 21,
   "reaction_energy": 2,
   "type": "addition"
  },
  {
   "product": "COC.C[N-]C(C)=C=O",
   "barrier": 33,
   "reaction_energy": 3,
   "type": "substitution at carbon"
  }
 ]
}
~~~

   "reaction_energy": -24,
   "type": "hydrogen transfer between molecules"
  },
  {
   "product": "COC(C)([C-]=O)N(C)C",
   "barrier": 21,
   "reaction_energy": 2,
   "type": "addition"
  },
  {
   "product": "COC.C[N-]C(C)=C=O",
   "barrier": 33,
   "reaction_energy": 3,
   "type": "substitution at carbon"
  }
 ]
}